Financial Assistance to Host Events during National Victims of Crime Awareness Week

Funding applications for NVCAW 2013 are no longer being accepted.


The Federal Victims Strategy consolidates all federal government work related to victims of crime into one objective: to give victims a more effective voice in the criminal justice system.
The Victims Fund provides grants and contributions to support projects and activities that encourage the development of new approaches, promote access to justice, improve the capacity of service providers, foster the establishment of referral networks, and/or increase awareness of services available to victims of crime and their families. The Fund does not provide criminal injuries compensation for victims of crime.

What follows is simulation data that someone left in the page.
____________
Computed reactions, easiest found (electronic energies, gas phase; relative to separate molecules; products apart, ions in contact; closed-shell steps only)

Reactant: CO/C(CCCO)=N\[OH2+]
Product: C[OH+]/C(CCCO)=N\O
Reaction energy: 3.9 ± 0.6 kcal/mol
Barrier: 9.3 ± 0.6 kcal/mol

Reactant: CO/C(CCCO)=N\[OH2+]
Product: COC1=N[OH+]CCC1.O
Reaction energy: -1.7 ± 0.6 kcal/mol
Barrier: 22.3 ± 0.6 kcal/mol

Reactant: CO/C(CCCO)=N\[OH2+]
Product: CO/C(CCCO)=[NH+]\O
Reaction energy: -27.7 ± 0.6 kcal/mol
Barrier: 41.0 ± 0.6 kcal/mol

Reactant: CO/C(CCCO)=N\[OH2+]
Product: COC1(N[OH2+])CCCO1
Reaction energy: -1.5 ± 0.6 kcal/mol
Barrier: 46.5 ± 0.7 kcal/mol

Reactant: O[C@H](CCS)[C@@H](S)Cl
Product: Cl.OC(C=S)CCS
Reaction energy: 16.8 ± 0.6 kcal/mol
Barrier: 41.5 ± 0.6 kcal/mol

Reactant: O[C@H](CCS)[C@@H](S)Cl
Product: Cl.O/C(=C/S)CCS
Reaction energy: 13.4 ± 0.6 kcal/mol
Barrier: 47.0 ± 0.6 kcal/mol

Reactant: O[C@H](CCS)[C@@H](S)Cl
Product: O.SCC/C=C(\S)Cl
Reaction energy: 13.6 ± 0.6 kcal/mol
Barrier: 70.8 ± 0.6 kcal/mol

Reactant: O[C@H](CCS)[C@@H](S)Cl
Product: C=C[C@@H](O)[C@@H](S)Cl.S
Reaction energy: 23.0 ± 0.6 kcal/mol
Barrier: 75.3 ± 0.6 kcal/mol

Reactant: O[C@H](CCS)[C@@H](S)Cl
Product: O.SC/C=C\C(S)Cl
Reaction energy: 17.1 ± 0.6 kcal/mol
Barrier: 75.5 ± 0.6 kcal/mol

Reactant: O[C@H](CCS)[C@@H](S)Cl
Product: O.SC/C=C/C(S)Cl
Reaction energy: 15.1 ± 0.6 kcal/mol
Barrier: 76.2 ± 0.6 kcal/mol

Reactant: O[C@H](CCS)[C@@H](S)Cl
Product: O=C(CCl)CCS.S
Reaction energy: 7.2 ± 0.6 kcal/mol
Barrier: 78.3 ± 0.6 kcal/mol

Reactant: COC[NH+]1CC1C1CO1
Product: C=O.C=[NH+]CCC1CO1
Reaction energy: -1.6 ± 0.6 kcal/mol
Barrier: 45.8 ± 0.6 kcal/mol

Reactant: COC[NH+]1CC1C1CO1
Product: C=[O+]/C=C\CNCOC
Reaction energy: 19.6 ± 0.6 kcal/mol
Barrier: 63.6 ± 0.6 kcal/mol

Reactant: COC[NH+]1CC1C1CO1
Product: C=O.C[O+]1C[C@H]1[C@@H]1CN1
Reaction energy: 37.6 ± 0.6 kcal/mol
Barrier: 86.8 ± 0.6 kcal/mol

Reactant: CCN(C)CC(=O)SC
Product: C=C(O)SC.C=NCC
Reaction energy: 34.7 ± 0.6 kcal/mol
Barrier: 64.5 ± 0.6 kcal/mol

Reactant: CCN(C)CC(=O)SC
Product: C=C.CNCC(=O)SC
Reaction energy: 22.0 ± 0.6 kcal/mol
Barrier: 72.0 ± 0.6 kcal/mol

Reactant: CCN(C)CC(=O)SC
Product: C=S.CCN(C)CC=O
Reaction energy: 41.1 ± 0.6 kcal/mol
Barrier: 124.2 ± 0.6 kcal/mol

Reactant: C=C(C)C1CO1.N#CC1=CCS1
Product: C=C(C)C1(C(=N)C2=CCS2)CO1
Reaction energy: -14.0 ± 0.8 kcal/mol
Barrier: 77.1 ± 2.2 kcal/mol

Reactant: COON(C)F
Product: C=NOOC.F
Reaction energy: -26.4 ± 0.4 kcal/mol
Barrier: 38.2 ± 0.4 kcal/mol

* * *

[R]C(C)=N[OH2+] (loss of methane): calculated barriers against R (gas phase, no zero-point energy; products in contact; closed-shell steps only; lowest routes found; ±0.8 kcal/mol)

R = 4-chlorophenyl: C/C(=N\[OH2+])c1ccc(Cl)cc1 → C.O[N+]#Cc1ccc(Cl)cc1

| R | barrier (kcal/mol) | reaction energy (kcal/mol) |
|---|---|---|
| 4-cyanophenyl | 51.2 | +18.4 |
| 4-chlorophenyl | 50.5 | +15.9 |
| phenoxy | 56.1 | +32.8 |
| 4-methylphenyl | 51.0 | +14.4 |
| 4-methoxyphenyl | 50.0 | +11.4 |
| phenyl | 49.8 | +15.8 |
____________

Funding is available through the Victims Fund for organizations to host events during the National Victims of Crime Awareness Week (NVCAW).

The key goal of NVCAW is to raise awareness about the issues facing victims of crime and about the services, assistance and laws in place to help victims and their families. The Week also acknowledges the work of victim service providers and their dedication in assisting victims of crime and their families.

Who is eligible?

Who can apply for this funding?

The following are invited to apply for funding for NVCAW activities:

  • Not-for-profit agencies and organizations;
  • educational institutions;
  • bands and tribal councils,
  • provincial, territorial, regional and municipal governments; and,
  • private-sector organizations sponsoring non-profit projects


The key goal of NVCAW is to raise awareness about the issues facing victims of crime and about the services, assistance and laws in place to help victims and their families. The Week also acknowledges the work of victim service providers and their dedication in assisting victims of crime and their families.
The objectives of the Victims Fund are to:

-- simulation data --
Calculated reaction energies (gas phase, no zero-point energy; products apart; ±0.4 kcal/mol)

Start: CC1=C=C(C)[C@@H](C)C[C@H]1C

| product | reaction energy (kcal/mol) |
|---|---|
| C=CC.CC#C/C(C)=C/C | 16.6 |
| CC#C[C@]1(C)[C@H](C)C[C@@H]1C | -4.8 |
| CC1=C[C@@]2(C)C[C@H]2C[C@H]1C | -29.6 |
| C=CC(C)=C=C(C)C(C)C | -8.7 |

Start: CN/C(F)=C\CO

| product | reaction energy (kcal/mol) |
|---|---|
| C=C/C(F)=N/C.O | 0.4 |
| C/N=C(\F)CCO | -13.4 |
| CN=C=CCO.F | 18.7 |
The text goes on here.

  • promote access to justice and participation by victims in the justice system;
  • promote the development of law, policies and programs for victims;
  • promote the implementation of principles, guidelines and laws designed to address the needs of victims of crime and articulate the victim’s role in the criminal justice system;
  • increase knowledge and awareness of the impact of victimization, the needs of victims of crime, available services, assistance and programs, and relevant legislation;
  • encourage governmental and non-governmental organizations to identify victim needs and gaps in services, and develop and deliver programs, services and assistance to victims; and,
  • promote capacity-building within non-governmental organizations.

The key goals of the NVCAW is to:

  • raise awareness about the issues facing victims of crime and about the services, assistance and laws in place to help victims and their families; and,
  • acknowledge the work of victim service providers and their dedication in assisting victims of crime and their families.


What types of projects qualify for this funding?

Events or activities taking place during NVCAW, intended to raise public awareness about victim issues and about services and assistance available to victims and their families will be considered. Events organized to acknowledge the work of victim service providers are also eligible for funding.

Points to Consider

Please note that funding is limited, and therefore, not all eligible proposals will be funded.
The Department of Justice thanks you for taking the time to complete and submit an application for funding.
Applicants should take into consideration the following:

  • Geographic distribution, the collaborative nature of the proposed projects and how well projects reflect the NVCAW theme.
  • Only applications that have been completed in full will be eligible for funding. Please use the checklist attached to the application form as Annex A to ensure that your application is complete and that your proposed project meets all of the selection criteria.
  • Your application must meet the criteria set out by the selection committee. The selection criteria are listed in the section below.
  • It is the applicant's responsibility to ensure that the funding application has been received by the Department of Justice Canada.

What expenses are eligible?

The following are typically considered eligible for funding:

  • Contract fee expenses (e.g. contract for speaker fees);
  • Salaries (coordinator/facilitator);
  • Cost of supplies/materials/services;
  • Facility rental and reasonable hospitality costs for special events;
  • Travel/accommodation/incidental expenses to bring in professionals, such as workshop facilitators, panelists and presenters, for presentation or training purposes; and,
  • Advertising costs.

What expenses are ineligible?

Ineligible expenses include the following:

  • Stand-alone meal expenses, unless they include speeches/presentations focused on victim awareness and victim services;
  • Participants' travel, accommodation, incidentals and other related expenses to attend NVCAW events;
  • Purchase of commercial films and materials (even though related to victimization) for showing and distribution as part of NVCAW events;
  • Capital expenses (e.g., purchase of equipment, buildings); and,
  • Satellite events of victim-related organizations. A satellite event is a meeting organized by an organization or group to coincide with the events of NVCAW (e.g., organization's annual meeting). Satellite events differ from NVCAW-related events and activities, as they focus on the specific mandate or project of an organization or group.

When is the deadline to submit a funding application?

The deadline to submit your funding application is November 16, 2012. Applications will only be accepted up to this date.

How to Apply for NVCAW Funding

The following is a guide to assist with making a proposal for funding:

The following application form should be used to submit a request for funding.  Once completed, the form contains all the information required to allow the Department of Justice Canada to fully assess the merits of the proposal.

Send your completed application package to:

Victims Fund Manager
Programs Branch
Department of Justice
284 Wellington Street, 6th Floor
Ottawa, Ontario K1A 0H8
Fax: (613) 941-2269
Telephone: (613) 941-4193

Note: The Department of Justice does not need a signed paper copy of this application. The electronic submission of this application to the Department is understood to be consent for the Department to review the application and to enter into a funding agreement with the organization, if funding is approved.
Please also refer to the NVCAW Theme Description. How the theme is reflected in your proposed project is one of the most important aspects that will be considered in the selection process. Finally, you can consult our "FAQ" for answers to common questions.

Selection Criteria

The following criteria will be used by the selection committee when reviewing applications and deciding which projects will receive funding:
1. The application form must be completed in full.
2. The application must be submitted by November 16, 2013. Late applications will not be accepted.
3. All expenses listed in the application must be eligible for funding (please see "How to Apply for Funding - A Guide to Preparing a Proposal," and the "FAQ" document included in the NVCAW funding package for examples of eligible and ineligible expenses). /eng/fund-fina/guide/guide.pdf
4. All expenses must be reasonable and customary, and must demonstrate good value for Canadians.
5. The theme for NVCAW must be clearly reflected in the proposed project.
6. The proposed project must support the Victims Fund objective of raising awareness and knowledge about the impact of victimization, the needs of victims of crime, available services, assistance and legislation. (Please visit the Victims Fund section for more information on the Fund).
7. Collaborative projects / community partnerships are encouraged.
The following two factors may also be taken into account by the selection committee when reviewing the funding applications:

  • The selection committee may take geographic representation into account during the review process.

8. The selection committee may undertake a global assessment of all proposals in a given  jurisdiction to ensure variety and broad reach, and to avoid too much similarity / duplication in projects.

Official Languages

In support of Section 41 of the Official Languages Act, the Department is committed to facilitating the participation of official language minority communities and their organizations in the development and assessment of the Department's policies, programs and services having significant impact on the development of the communities; and to take measures to ensure that the Department of Justice's programs and services reach official language minority communities. In the context of project funding, these measures include:

  • outreach to official language minority communities to enhance their understanding of the Department of Justice funding programs; and
  • encouraging contacts between organizations that are receiving financial assistance and official language minority organizations/groups to ensure that the needs of these communities are taken into consideration in relation to the proposed projects to be considered for Department of Justice Canada funding.

Sustainable Development

The Department of Justice encourages applicants to submit proposals electronically.  If you submit your application on paper, please consider printing on both sides of the paper. These actions will minimize environmental impacts.

Frequently Asked Questions

Q. Is there a limit to funding for a particular community? If five groups in my community submit merited proposals, will they all receive funding or is geographic distribution a consideration?

A. Geographic distribution may be considered in the selection process. Collaborative projects and community partnerships are encouraged. As funding is limited each year, not all eligible applications can be approved.

Q. Are "crime prevention" projects with a "victim" focus eligible for funding?

A. The goal of the NVCAW is to promote awareness of victim issues and services available to victims and their families after a crime occurs. Crime prevention projects are not eligible for funding. To access funding information with regard to crime prevention projects, please click on the following link:

Q. What is the timeframe for funding?

[a data listing, not part of this article]
=====
Loss of propene, calculated (gas phase, no zero-point energy; products apart; closed-shell steps only; from a machine-learned potential, ±2 kJ/mol)

(barrier, reaction energy; kJ/mol)
CC(C)C(=C=O)CCl | C=CC.OC#CCCl | 298 | +242
CC(C)C(=C=O)CCl | C=CC.O=C=CCCl | 370 | +109
C=CC([Se]C)C(C)C | C/C=C/[Se]C.C=CC | 257 | +106
C=C(C)[Si](C)(CN)NC | C=CC.CN/[Si](C)=C\N | 349 | +215
CC(C)C/C(=C/O)CS | C=C(CO)CS.C=CC | 271 | +127
C=CC([Se]C)C(C)C | C/C=C\[Se]C.C=CC | 256 | +104
=====

A. Funding can only be provided for events/activities that mark National Victims of Crime Awareness Week. Expenditures must be for expenses that occur for planning or holding events/activities during the Week. For detailed deadlines, please consult the NVCAW 2013 Funding Information Sheet.

Q. Where can I find guidance on organizing an NVCAW event or activity?

A. The Resource Guide for the NVCAW offers many suggestions for organizing events and activities to raise awareness of victim of crime issues. It also includes a section on event planning.

Contact Information

Where is more information available?

For more information about the Victims Fund and how to apply for funding, contact us:
Victims Fund Manager
Programs Branch
Department of Justice
284 Wellington Street, 6th Floor
Ottawa, Ontario  K1A 0H8

Fax: (613) 941-2269
Telephone: (613) 941-4193